Sunburst: April 2020
Is the Global Response to COVID-19 a Prelude to the Response to the Climate Crisis?
The global coronavirus pandemic is a frightening event unlike anything most of us have seen in our lifetimes. My heart goes out to all who have been impacted by this crisis, either directly or indirectly. Even for those of us fortunate to have thus far avoided the virus I feel deep empathy for those who have been sickened or otherwise impacted by the disease. And I am incredibly heartened by the heroic first responders, doctors, nurses, medics, service workers, grocery store suppliers, and a long list of many others who have jeopardized their own lives and worked long hours to stem the spread of disease, save as many lives as possible, and keep the bulk of the population fed and secure from what could have been an even a worse outbreak than we have experienced thus far.
The national, regional, and local government responses to mitigating the spread and impact of the virus have been, at best, mixed. Governments who closely followed the advice of their medical experts, and acted decisively and unequivocally on the advice, have probably significantly mitigated the potential death and disruptions that would have resulted if no action were taken. Other governments were slow to respond and ill-prepared to take decisive action, and in some cases unwilling to accept the full scale of the problem, despite the advice from the medical experts. And sadly, in a few cases, some governments see the economy as such an overriding force in our society that they were willing to sacrifice human life in order to avoid economic disruptions.
The conflicting choices between addressing human suffering and restarting national economies is dominating the headlines now; in many cases around the world the infection rate is beginning to decrease. Nevertheless, the virus has plunged the world into a recession unlike anything we have seen since the 1930’s. Governments are borrowing substantial funds to provide relief to small and large businesses, local governments, and individuals, and have invested enormous treasure to prop up weakened medical facilities and address the lack of supplies in many parts of the world. We are witnessing the enaction of an unprecedented global stimulus package, hastily thrown together in a matter of days or weeks, and almost as quickly being depleted by the needs of impacted businesses, citizens, and critical institutions.
Is this the position governments should now be in, given how scientists have been warning us for years about global pandemics that could quickly infect millions and even billions in a very short time? Certainly not. Of course, some countries (e.g. New Zealand, Singapore, South Korea, Germany, Australia) were well prepared and took decisive early action that prevented high death rates and avoided overwhelmed medical systems and supplies. But unfortunately, this has not been the path followed by many governments, such as my own U.S. government. And some countries are taking virtually no action whatsoever.
But my intention for this column is to address an even bigger global crisis that could result in massive death and disruption to human populations and the planet within the next few decades (or sooner) — rapid climate change. As with the medical professionals dealing with the COVID-19 crisis, there are numerous climate scientists and sustainability professionals around the world already warning their governments about the impending impacts of rapid climate change that society is facing, and the actions they should be taking now to mitigate and hopefully avoid catastrophe. The analogy of the urgent COVID-19 crisis with the impending climate crisis which is already beginning to sweep over us is scary. The tale of the frog in the kettle of water, which is slowly coming to a boil, only to realize it is too late to escape, comes to mind. There will soon come the time when it is too late for us to take the necessary climate mitigation actions. The lack of preparedness of many countries in responding to COVID-19 could very likely be repeated when dealing with the impending climate crisis.
[calculated results, not part of this text]
'''
Addition, calculated (gas phase, electronic energies; relative to separate molecules; closed-shell steps only; machine-learned potential, ±0.5 kcal/mol)

reaction energy in kcal/mol
C=CO.OC1=CC1 → O=CC[C@H]1C[C@@H]1O: -55
C#[N+][O-].ClC1=CC1 → C=[N+]([O-])C1C=C1Cl: -22
Br.Clc1ccc(C2=CC2)cc1 → Cl[C@@]1(Br)C=C[C@@H](C2=CC2)C=C1: 22
C=CO.COCC1=CC1 → COCC1(CC=O)CC1: -59
CC(=O)O.NC(=O)C1=CC1 → C=C(O)OC(N)(O)C1=CC1: 34
C#CC1=CC1.CO → COC=C=C1CC1: -32
C=P.NCC1=CC1 → CPNCC1=CC1: -32
C=COC.N#CC1=CC1 → COC(C)C1=C(C#N)C1: -26
O=COO.[SiH3]C1=CC1 → OOC(O)C1([SiH3])C=C1: 1
COCC1=CC1.O=CO → COCC1=CC1OCO: 6
N#CCC1=CC1.Oc1ccccc1 → N#CCC1(C2C=CC=CC2=O)CC1: -32
N.N#CC1=CC1 → N=C(N)C1=CC1: -13
CC(=O)O.CC1=CC1 → C=C1CC1C(C)(O)O: -13
CC(=O)NC1=CC1.CS → [CH2-][SH+]C1(NC(C)=O)CC1: 8
COCC(=O)O.S/C=C1\NP1 → COCC(O)(O)C1(C=S)NP1: -15
'''
(end of the data)
But there are many influential voices speaking on how COVID-19 must be a wake-up call for addressing climate change. On April 20 the International Renewable Energy Agency released its first Global Renewables Outlook, which lays out very clearly the challenges we face and a roadmap to follow to reduce CO2 emissions at a massive scale and to avoid global warming beyond 2 0C, and ideally 1.5 0C, by the end of this century. The parallels to the COVID-19 crisis were highlighted In the forward prepared by the IRENA Director General, Francesco La Camera, where he notes that “…the short-term solutions adopted in the face of COVID-19 are in line with medium- and long-term development and climate objectives”.
In an ironic twist, the global pandemic possibly reached its highest impact the same week we celebrated the 50th anniversary of the first Earth Day, which occurred on 22 April 1970. In advance if this historic date IRENA’s Coalition for Action (in which ISES is actively engaged) organized an online forum on “COVID-19 and beyond: Impact on the renewable energy sector”, and followed with a Call to Action that provides specific guidance to governments on how the COVID-19 response should build a more sustainable, and healthy future for all. And throughout the Earth Day week the CleanTech Business Club organized its first World CleanTech Week e-Convention which convened about 26 panel discussions addressing all aspects of CleanTech development, including ways to address the rapid transition to a renewable energy future as part of our COVID-19 response. The e-conference had significant input from ISES, with former ISES Vice President Eicke Weber serving as Chair, and several ISES members and board members participating in the panels that were held live throughout the week. All of the panel sessions can now be streamed via YouTube, and a Conference Declaration will be released shortly.
And another call for governments to use stimulus funding to stop the pandemic and slow climate change was issued just this week by the United Nations Secretary General António Guterres in an op-ed published in the New York Times. His message is consistent with those coming out of the events mentioned above, and must be heard by all governments: that the renewable energy industry and related infrastructure must be designated as a critical and essential sector; that stimulus packages must prioritize towards decarbonizing all aspects of our economy, producing green jobs, and not in bailing out outdated carbon-intensive industries; that actions must be taken urgently: and perhaps most important, that international cooperation is essential in resolving these emergencies.
Many ISES members and board members are actively involved in developing and delivering these important messages. By promoting the development of innovative technologies, and advocating for their use to lead us to a decarbonized, 100% renewable energy future, ISES is serving as a key player in developing these important COVID-19 response strategies.